Food Deserts of Springfield: Lack of Access to Healthy Food Underlies High Rates of Diabetes, Obesity
Valley Advocate, November 9, 2015 by Amanda Drane.
Ashley Christian makes one trip to the grocery store every month; it’s a carefully coordinated and premeditated affair.
She needs to buy foods that will still be edible at the end of the month, which means fresh fruits and vegetables are mostly out and frozen or canned produce is in.
She also has to make sure there’s no waste. Christian plans a month of meals for herself before shopping and purchases only the items she needs to cook them. Her freezer, she says, is full of meat she’s purchased in bulk.
To take that monthly trip to the store, Christian, 25, has to ask a friend or family member for a ride. It’s the preferred way to go shopping. Her other option is public transportation buses, which have three-bag per passenger limits. Christian can’t fit her groceries for a month into three bags.
To top it off, Christian does it all, every month, on $100.
“I learned from my mom,” said Christian. “It’s all about bargain shopping. My mom’s one of nine kids so they learned.”
Christian’s grocery situation isn’t unique for people living in food deserts — and Western Mass has quite a few. A food desert is an area in which fresh fruits and vegetables and quality meats are hard to come by — and if people do find them, the prices are often too high for the neighborhood. Neighborhoods in which food deserts exist are typically low-income with few transportation options.
This leads to many people in food deserts purchasing inexpensive, highly-processed foods at convenience stores and fast food restaurants. The poor nutritional value of those meals lead to health problems.
Food deserts exist in Springfield, but many other communities in the Valley as well: neighborhoods in Agawam, Westfield, Chicopee, Holyoke, Florence, Amherst, Greenfield, and Palmer also suffer from a lack of nutritional foods.
In Springfield, about 16,000 people live in a food desert, according to the Pioneer Valley Planning Commission’s Food Security Plan. Neighborhoods with food deserts include Bay, Pine Point, Metro Center, and Upper Hill. Nearly half of that population is low-income and many do not have cars, according to the U.S. Department of Agriculture Economic Research Service. Meanwhile, the rate of diabetes mortality is 25 percent higher in Springfield than in the rest of the state, and nearly 60 percent of Springfield’s children are overweight or obese, according to the Springfield Food Policy Council, a group working to make healthy foods more accessible in Springfield.
Christian lives in the Forest Park neighborhood of Springfield where fresh, healthy foods are hard to find and a little pricey, residents say. Christian’s monthly food budget comes from her disability check and food stamps. Many of the residents who talked to the Advocate for this story face similar challenges in obtaining nutritional food. So grocery shopping becomes a hunt for bargains.
Grocery shopping: a family affair
Walking into 90 Meat Market on Wednesday afternoon, it’s so full of people it’s difficult to maneuver. The grocery stores are packed, people tell me, because it’s the beginning of the month and this is when WIC, food stamps, and other benefits are delivered.
Many people who have limited access to food said 90 Meat Market on Avocado Street in Springfield is a great place to stock up on inexpensive. Today it’s whole chickens and pork ribs, which sell for 99 cents a pound.
“I always have to bring her here,” said Briana Gonzalez, referring to her grandmother, who flits from cooler to shelf in search of the best price. “Right, Gram?”
Gonzalez brings her grandmother, Rosa Gonzalez, with her to the grocery store on her monthly trips.
Rosa, 57, reaches to the top shelf toward a large tin of galletas — Spanish for crackers. She rotates the container from below in search of a price tag. Not finding one, she calls out to the nearest employee. He responds with a price, and she scrunches her face. “I can find them much cheaper at Price Rite,” she concludes. By always looking for the best price, Rosa said, she can buy a month’s worth of food for about $150.
At Price Rite in West Springfield, Shavaughnya Smith-Jordan shops with her three children. As she tried to talk, they pulled at her sweater. “It’s terrible bringing them to the store because they ask for everything,” she said.
Smith-Jordan, 31, said they live in the Hill Micknight area of Springfield and, though the Mason Square WIC Office has been very helpful in providing resources for her and her home-schooled children, there aren’t many shopping options. “I would love healthier, more affordable options,” she said, adding that she only discovered Price Rite two weeks ago and it’s her new stop for fresh produce because, she says, it’s cheaper than at mainstream grocers.
When shoppers can’t grab a ride to a discount grocer, the nearby Food Zone International on Belmont Street is a good option. The shop provides a grocery delivery service for purchases of $50 or more. Last Monday, there was a line six people deep waiting with their groceries to get picked up by the service. Still, many residents say prices are higher at Food Zone than what they can regularly afford.
“The kids have school off tomorrow so I have to stock up,” said a mother shopping at Food Zone. She declined to give her name due to a domestic violence situation. The mother said she lives near the store and doesn’t have a car. Still she does most of her groceries shopping at Price Rite, which has locations in Springfield and West Springfield.
Waiting for the delivery van, she took a moment to gather her son, who was running back and forth at the front of the store, singing and chatting with everyone.
“Pull your pants up and stop acting like a monkey,” she tells her younger son. The older son stands in front of her, eating a yogurt, which drips from his chin. “Do you realize you’re getting yogurt everywhere?”
An employee emerges from the store. “Are they coming?” she asked, turning toward him. “I’m first in line.”
The hard sell
There are some people working to turn the Springfield food deserts into places where healthy food is available, but getting access can be a hard sell. Many grocery stores are unwilling to open a store in a Springfield food desert, as the Springfield Food Policy Council has found. Grocers are often concerned that residents won’t spend enough money at the store to make it worthwhile, and they are also worried about violence. Last year, the council urged Mason Square residents to save and send their grocery receipts to the council for two months. The council tallied the money spent and uses it as an enticement for business. They collected 1,300 receipts totalling more than $50,000.
Meanwhile Frank Mangan, a professor in UMass Amherst’s Stockbridge School of Agriculture, is taking an immediate approach he is hopeful will lower diet-related health problems in Springfield. He is working with Food Zone on a project to encourage Latinos to make their own sofrito versus buying it in cans from corner stores. Sofrito is a blended mix of aji dulce peppers, onion, garlic, recao leaves, and cilantro. It’s a mix that serves as the base for many Puerto Rican and Dominican dishes. Mangan said Goya sells a sofrito by the can that is cheap and easy to use but it is high in sugar, sodium, and fat.
David Elvin, a senior planner for the Pioneer Valley Planning Commission, said the PVPC is working with the PVTA to increase service to and from grocery stores that provide fresh produce. He said the problem is that in pockets of Springfield, corner stores and convenience stores are the only option. Buying processed foods at these shops — too often in place of fresh fruits and vegetables, he said — is contributing to the city’s obesity and diabetes epidemic. He said that meetings with the transit authority recently yielded two new cross-town routes from the X to outlying supermarkets.
In the long-term, they hope to bring more fresh, affordable produce to these communities, but in the meantime addressing the city’s oft-used bus service is a big help. But there’s still that three-bag limit.
Or is there?
While people try to hammer out a fix for the food desert, those living in it are making do. Across the river, at the Price Rite on Boston Road in Springfield, people taking the bus to get to the grocery store and back find creative ways to get around the bus system’s three-bag limit. Some people put several grocery bags inside a larger tote bags to create three big bags instead of a bunch of small ones. Julio Sanchez of Dwight Street has his method of getting his groceries home on the bus down pat. He uses a dollie to transport the goods. A big box on the platform contains several bags and on top he’s strapped two full grocery bags. While waiting for the bus with a three-bagged friend, a taxi pulls up to the store.
“Too much money,” he said about shopping in a cab. Each PVTA bus trip costs $1.25, and a day pass with unlimited trips is $3.
Another rider said she normally walks to and from the store, but today’s groceries — brimming out of two large tote bags containing several grocery bags in each — look heavy. “I went a little overboard,” said Stephanie Rudd, 22. “So I have to catch the bus.”•
Contact Amanda Drane at

[To do]
One line further on contains "FCOCF". Quote it in full.

[Input]
+++
Easiest reactions found, calculated (gas phase, electronic energies; reactants and products apart; closed-shell steps only)

Reactions of O=C1COCC1(O)Cl

| product | barrier (kcal/mol) | reaction energy (kcal/mol) | kind |
|---|---|---|---|
| Cl.O=C1COCC1=O | 42.3 ± 0.6 | 16.5 ± 0.6 | loss of hydrogen chloride |
| Cl.O=C1COC=C1O | 49.4 ± 0.6 | 8.4 ± 0.6 | loss of hydrogen chloride |
| O[C@@]1(Cl)CO[C@H]2O[C@H]21 | 57.4 ± 0.6 | 19.7 ± 0.6 |  |
| O=C1CO[C@@H](Cl)[C@H]1O | 63.4 ± 0.6 | -0.6 ± 0.6 |  |
| OC1=COCC1(O)Cl | 74.9 ± 0.6 | 9.6 ± 0.6 |  |
| O.O=C1COC=C1Cl | 81.1 ± 0.6 | 7.6 ± 0.6 | loss of water |
| C=C(O)C(O)(Cl)C=O | 91.6 ± 2.1 | 5.4 ± 0.6 |  |

Reactions of COCc1ccc(OC)cc1

| product | barrier (kcal/mol) | reaction energy (kcal/mol) | kind |
|---|---|---|---|
| C=C1C=CC(OC)=CC1.C=O | 62.7 ± 0.5 | 38.4 ± 0.5 | loss of formaldehyde |
| COCC1=CC(C)C(=O)C=C1 | 71.1 ± 2.0 | 6.4 ± 0.5 | shift of a group |
| C=O.COc1ccc(C)cc1 | 76.5 ± 2.0 | 8.2 ± 0.4 | loss of formaldehyde |
| C.COc1ccc(C=O)cc1 | 88.0 ± 2.0 | -6.2 ± 0.4 | loss of methane |
| COC1=CC2COCC2=CC1 | 91.6 ± 2.0 | 14.7 ± 0.5 |  |
| C=O.COCc1ccccc1 | 109.0 ± 0.5 | 13.0 ± 0.5 | loss of formaldehyde |
| COCC1=CCC(OC)=C=C1 | 109.9 ± 0.4 | 69.6 ± 0.5 |  |
| COC1=C[C@@H]2COC[C@H]2C=C1 | 122.0 ± 0.5 | 18.9 ± 0.4 |  |

Reactions of C=CN(C)C.COCC(=O)O

| product | barrier (kcal/mol) | reaction energy (kcal/mol) | kind |
|---|---|---|---|
| COCC(=O)OC(C)N(C)C | 11.4 ± 0.8 | -15.7 ± 0.8 | addition |
| COCC(=O)OCCN(C)C | 45.6 ± 0.8 | -8.2 ± 0.8 | addition |
| CO/C=C(\O)OCCN(C)C | 56.9 ± 0.8 | 14.3 ± 0.8 | addition |
| CO/C=C(/O)OCCN(C)C | 58.6 ± 0.8 | 19.8 ± 0.8 | addition |

Reactions of FCOCF

| product | barrier (kcal/mol) | reaction energy (kcal/mol) | kind |
|---|---|---|---|
| C=O.FCF | 86.2 ± 0.4 | 17.2 ± 0.3 | loss of formaldehyde |
| CF.O=CF | 104.6 ± 0.3 | 3.0 ± 0.3 | loss of fluoromethane |

Reactions of FC(F)COCC1CO1

| product | barrier (kcal/mol) | reaction energy (kcal/mol) | kind |
|---|---|---|---|
| O=CCCOCC(F)F | 61.5 ± 2.1 | -22.5 ± 0.6 |  |
| CC(=O)COCC(F)F | 61.7 ± 2.1 | -26.6 ± 0.6 |  |
| OC/C=C/OCC(F)F | 64.1 ± 0.6 | -13.4 ± 0.6 |  |
| F.F/C=C/OCC1CO1 | 72.4 ± 0.6 | 21.5 ± 0.6 | loss of hydrogen fluoride |
| OC[C@@H]1CO[C@H]1C(F)F | 83.6 ± 0.7 | -13.0 ± 0.6 |  |
| C=C1CO1.OCC(F)F | 84.4 ± 0.6 | 20.0 ± 0.6 |  |
| FC(F)COCC1[CH-][OH+]1 | 91.8 ± 0.6 | 68.6 ± 0.6 |  |

Reactions of COc1ccc(COCS(C)=O)cc1

| product | barrier (kcal/mol) | reaction energy (kcal/mol) | kind |
|---|---|---|---|
| COc1ccc(CO[CH-][S+](C)O)cc1 | 54.4 ± 1.0 | 28.8 ± 1.0 | [1,3] hydrogen shift |

Reactions of C[C@@H]1N=N[C@]2(Br)CN1O2

| product | barrier (kcal/mol) | reaction energy (kcal/mol) | kind |
|---|---|---|---|
| C/C=N\CC(=O)Br.N#N | 22.3 ± 2.1 | -102.3 ± 0.6 | loss of nitrogen |
| C/C=N/CC(=O)Br.N#N | 32.5 ± 2.2 | -102.9 ± 0.6 | loss of nitrogen |
| CC1N=[N+]=C(Br)CN1[O-] | 36.3 ± 2.1 | 12.1 ± 2.1 | ring opening |
| C=NO/C(Br)=N\N=C\C | 47.6 ± 2.1 | -8.6 ± 0.6 |  |

Reactions of C#CCCOC.O=CO

| product | barrier (kcal/mol) | reaction energy (kcal/mol) | kind |
|---|---|---|---|
| C=C(CCOC)OC=O | 31.8 ± 0.4 | -26.1 ± 0.4 | addition |
| COCC/C=C/OC=O | 37.3 ± 0.4 | -24.8 ± 0.4 | addition |
| COCC=C=CC(O)O | 39.6 ± 0.4 | -0.3 ± 0.4 | addition |
| C.C#CCCOC(=O)O | 93.5 ± 0.4 | -23.6 ± 0.4 |  |
+++

[Result]
Reactions of FCOCF